You used your free will of choice aka your sole authority over self; to consent to the those who used their free will of choice to suggest "Jesus Christ" to you. They acted in the name of what you the name of (in nomine) patris et filii et spiritus sancti.
You did not consent by free will of choice to Jesus Christ or any other suggested belief; you consented to the free will of another, who through this consent gains the power to act in the name of whatever he gets you to believe.
This is called control through suggestion.
start reading the holy Bible
Once you ignore your sole authority over self (free will) for the false authority under another (their free will); you operate under the will of another; which puts you into a chain of command, which you then perpetuate for them by acting in the name of (Holy Bible) to suggest others to also submit their free will to the chain of command and the "unquestionable" authority up top (deity).
In English language
Aka Pig-Latin; a designed slave language; robbed of all natural connotations, and filled to the brim with rhetorical inversion to corrupt human comprehension about a reality that doesn't use words to communicate. it turns out that nature doesn't actually use words; brands; idols to communicate itself to our senses, but inspiration through motion instead.
Flow communicates information as inspiration to form within, so that form can can adhere to self sustenance within flow. And what does a belief represent? Mental stagnation in ignorance of a motion that demands physical adaptation.
pure word of God
Suggested to you "in the name of" by others; who you consent to; while ignoring your own free will of choice; which just happens to represent the highest value in all existence...ones evaluation of all.
before the Catholic Church got their hands on it and started changing it.
What does blaming others protect? Ignorance of self. Notice also how you blame institutions, yet ignore that the power to build them originates in the many that consented to the false authority of the few, and guess what those few suggested to get the many to "believe" them?
What are the implications of using beliefs to justify ignorance? Could this let to self corruption of comprehension?
Responding to me represents use of your free will of choice. It's not something you own; it's a function needed for balance within motion. You cannot give free will away; only choose to ignore it.
Form represents a response to flow; which is why adherence to self sustenance within flow (by choice of action) represents a responsibility...that you choose to ignore, when consenting to the suggestions of others.
Free implies free/dominance aka coexistence of form within flow.
the one
You represent ONE (form) within ALL (flow), and ALL is ONE in energy.
Nature doesn't offer false, yet you believe in true, which causes the conflict of reason (truth vs false). Your beliefs are suggested to you (control by suggestion) and no matter which side you choose (truth/false); contradictions will be suggested to both sides to keep the conflict of reason (division) going.
I am his loyal servant
LOY'AL, adjective [Latin lex, law.] - flow defines the law for the form within.
SERV'ANT, [L. servant, from servo, to keep or hold; properly one that waits, that is, stops, holds, attends, or one that is bound.] - form cannot stop flow; it can only ignore flow. Others are feeding you into that flow by getting you to consent to the ignorance thereof.
"to confirm" consent by free will of choice over and over again. Form doesn't confirm flow; it needs to confirm self within flow.
You used your free will of choice aka your sole authority over self; to consent to the those who used their free will of choice to suggest "Jesus Christ" to you. They acted in the name of what you the name of (in nomine) patris et filii et spiritus sancti.
You did not consent by free will of choice to Jesus Christ or any other suggested belief; you consented to the free will of another, who through this consent gains the power to act in the name of whatever he gets you to believe.
This is called control through suggestion.
[a data listing, not part of this page]
/*
Calculated reaction energies (gas phase, electronic energies; reactants and products apart; closed-shell steps only; machine-learned potential, ±0.7 kcal/mol)

From CCS[C@H]1CO[C@](C)(OC)C1
  C=C(CC(CO)SCC)OC   reaction energy 14.9 kcal/mol
  C=C(CC(C)(O)OC)SCC   reaction energy 9.7 kcal/mol

* * *

From O=C(S)C1(Cl)CO1
  OC(=S)C1(Cl)CO1   reaction energy 3.4 kcal/mol  ([1,3] hydrogen shift)
  O=C1SC1(Cl)CO   reaction energy -5.0 kcal/mol
  O=C(S)C(=O)CCl   reaction energy -23.2 kcal/mol
  Cl.S=C1OC12CO2   reaction energy 45.9 kcal/mol  (loss of hydrogen chloride)
  SC1=C(Cl)OCO1   reaction energy 6.1 kcal/mol  ([1,3] shift of a group)
  ClC1CO1.O=C=S   reaction energy -8.9 kcal/mol
  O[C@]1(S)[C@H]2O[C@]21Cl   reaction energy 53.8 kcal/mol

* * *

From C[C@]1(N)/C(=N\C#N)S[C@@H]1F
  C/C(N)=C\F.N#CN=C=S   reaction energy 21.8 kcal/mol  (retro-[2+2] cycloaddition)
  C[C@]12NC(=N)N=C1S[C@@H]2F   reaction energy 1.8 kcal/mol
  CC1(N)[CH-][S+](F)/C1=N/C#N   reaction energy 47.0 kcal/mol  ([1,2] shift of a group)
  N=C=N[C@]12C[C@@]1(N)[C@@H](F)S2   reaction energy 27.7 kcal/mol
  CC(=N)/C(=N\C#N)SCF   reaction energy 8.6 kcal/mol
  CC(N)(/C=N\C#N)C(F)=S   reaction energy 11.8 kcal/mol

* * *

From CC(C)=CCF.O=C=C=CCS
  CC(C)(/C=C/F)C(C=C=O)CS   reaction energy -35.1 kcal/mol  (addition)
  CC(C)(CCF)C(=C=O)/C=C/S   reaction energy -37.3 kcal/mol  (addition)
  CC(C)(/C=C/F)OC=C=CCS   reaction energy -6.4 kcal/mol  (addition)

* * *

Loss of chloromethane: 5 computed examples (gas phase, no zero-point energy; products apart; closed-shell steps only; ±0.7 kcal/mol)

barrier, reaction energy in kcal/mol
- C[O+](CCl)[B-](F)(F)F → C=[O+][B-](F)(F)F.CCl: 64, +13
- CN/C(C)=C(\C)CCCl → C=C(C)C(=C)NC.CCl: 73, +20
- C/N=C(/NC(C)(N)CCl)OC → C/N=C(/NC(C)=N)OC.CCl: 79, +14
- C/N=C(/NC(C)(N)CCl)OC → C/N=C(/N=C(\C)N)OC.CCl: 83, +10
- CCC(C)(Cl)CF → C=C(C)CF.CCl: 106, +28
*/
Once you ignore your sole authority over self (free will) for the false authority under another (their free will); you operate under the will of another; which puts you into a chain of command, which you then perpetuate for them by acting in the name of (Holy Bible) to suggest others to also submit their free will to the chain of command and the "unquestionable" authority up top (deity).
Aka Pig-Latin; a designed slave language; robbed of all natural connotations, and filled to the brim with rhetorical inversion to corrupt human comprehension about a reality that doesn't use words to communicate. it turns out that nature doesn't actually use words; brands; idols to communicate itself to our senses, but inspiration through motion instead.
Flow communicates information as inspiration to form within, so that form can can adhere to self sustenance within flow. And what does a belief represent? Mental stagnation in ignorance of a motion that demands physical adaptation.
Suggested to you "in the name of" by others; who you consent to; while ignoring your own free will of choice; which just happens to represent the highest value in all existence...ones evaluation of all.
What does blaming others protect? Ignorance of self. Notice also how you blame institutions, yet ignore that the power to build them originates in the many that consented to the false authority of the few, and guess what those few suggested to get the many to "believe" them?
What are the implications of using beliefs to justify ignorance? Could this let to self corruption of comprehension?
I give my will to Jesus Christ, the one true living God, freely. He can do with me as he pleases, I am his loyal servant, now and forever, amen.
Responding to me represents use of your free will of choice. It's not something you own; it's a function needed for balance within motion. You cannot give free will away; only choose to ignore it.
Form represents a response to flow; which is why adherence to self sustenance within flow (by choice of action) represents a responsibility...that you choose to ignore, when consenting to the suggestions of others.
Free implies free/dominance aka coexistence of form within flow.
You represent ONE (form) within ALL (flow), and ALL is ONE in energy.
Nature doesn't offer false, yet you believe in true, which causes the conflict of reason (truth vs false). Your beliefs are suggested to you (control by suggestion) and no matter which side you choose (truth/false); contradictions will be suggested to both sides to keep the conflict of reason (division) going.
LOY'AL, adjective [Latin lex, law.] - flow defines the law for the form within.
SERV'ANT, [L. servant, from servo, to keep or hold; properly one that waits, that is, stops, holds, attends, or one that is bound.] - form cannot stop flow; it can only ignore flow. Others are feeding you into that flow by getting you to consent to the ignorance thereof.
"to confirm" consent by free will of choice over and over again. Form doesn't confirm flow; it needs to confirm self within flow.
Yeah you have nothing to offer. I pray you will find Jesus. Nice talking with you.
ALL already is offered; yet ONE "wants" more...that's called falling for a temptation by choice of action.